Variety reports that PAX is giving up on original programming and going back to being an infomercial network. This news is sure to rile up the fans of one of the worst-titled shows in TV history: SUE THOMAS: F.B.EYE, the adventures of a deaf FBI agent who reads lips and her hearing-ear wonderdog Levi.
The show was shot in Toronto and our casting director on MISSING was always touting actors who delivered " powerful" or "unforgettable" performances on SUE THOMAS: F.B.EYE like it was the pinnacle of Canadian drama. The scary thing is, it probably was.
(Click on the photo for a larger image…and then ask yourself: Why does an FBI dog need a photo ID? Could you really tell the difference between the face of one Golden Retriever and another? And if the pooch needs a photo ID, why doesn’t she?).
=====
Computed reactant, transition state and product (gas phase, electronic energies; from a machine-learned potential, ±0.6 kcal/mol)

N#C[C@@H](Br)[C@@H]1CO1 → N#C/C(Br)=C/CO

11
reactant, positions in Å
N -2.6 0.1 -1.9
C -1.8 -0.2 -1.1
C -0.7 -0.5 -0.1
Br -0.3 -2.4 -0.2
C 0.5 0.3 -0.3
C 1.3 0.6 0.8
O 0.5 1.6 0.2
H -1.1 -0.3 0.9
H 1.0 0.2 -1.3
H 1.0 0.3 1.8
H 2.4 0.8 0.7

11
transition state, 59.1 kcal/mol above the reactant
N -3.2 -0.7 0.0
C -2.1 -0.5 0.3
C -0.7 -0.2 0.6
Br -0.1 -0.8 2.3
C 0.3 -0.4 -0.5
C 1.6 0.2 -0.3
O 0.7 1.3 -0.7
H -0.2 1.1 0.2
H 0.0 -0.8 -1.5
H 2.3 0.0 -1.0
H 1.9 0.3 0.7

11
product, -11.9 kcal/mol relative to the reactant
N -3.0 -1.9 0.1
C -2.0 -1.4 0.3
C -0.7 -0.8 0.5
Br -0.1 -1.1 2.3
C -0.0 -0.2 -0.4
C 1.3 0.5 -0.2
O 1.3 1.8 -0.8
H 0.7 2.3 -0.3
H -0.5 -0.1 -1.4
H 2.1 -0.1 -0.8
H 1.6 0.5 0.8

Changing bonds at start, saddle and product (Å; atoms numbered as listed): C3–H8 1.09, 1.50, 3.58; C5–O7 1.42, 1.71, 2.40; O7–H8 2.61, 1.21, 0.96


C=C(C#N)NP(O)CC → C=C(C#N)/N=P/CC.O (loss of water)

18
reactant, positions in Å
C -0.8 -1.2 2.6
C 0.2 -1.1 1.7
C 1.4 -1.9 1.8
N 2.4 -2.6 1.9
N 0.3 -0.3 0.6
P -1.1 0.5 -0.1
O -1.6 -0.5 -1.3
C -0.3 1.7 -1.1
C 0.8 1.2 -2.1
H -1.7 -0.6 2.5
H -0.6 -1.9 3.4
H 1.1 -0.4 -0.1
H -2.4 -1.0 -1.1
H 0.1 2.5 -0.5
H -1.1 2.2 -1.7
H 1.7 0.8 -1.5
H 1.1 1.9 -2.8
H 0.4 0.3 -2.7

18
transition state, 52.0 kcal/mol above the reactant
C -0.2 -0.6 2.8
C 0.4 -1.0 1.7
C 1.2 -2.2 1.7
N 1.8 -3.2 1.7
N 0.3 -0.5 0.4
P -1.2 0.2 -0.1
O -0.9 -1.0 -1.5
C -0.6 1.6 -1.1
C 0.7 1.5 -1.9
H -0.8 0.3 2.9
H -0.0 -1.2 3.7
H -0.0 -1.2 -0.8
H -1.5 -1.8 -1.4
H -0.6 2.4 -0.4
H -1.5 1.8 -1.8
H 1.5 1.2 -1.2
H 0.9 2.4 -2.4
H 0.6 0.7 -2.7

18
product, 33.5 kcal/mol relative to the reactant
C 0.1 -0.6 3.1
C 0.3 -0.9 1.8
C 0.6 -2.2 1.3
N 0.8 -3.2 0.8
N 0.2 0.1 0.8
P -1.2 0.6 0.2
O -0.7 -1.6 -1.8
C -0.7 1.7 -1.2
C 0.8 1.8 -1.5
H -0.1 0.4 3.4
H 0.2 -1.4 3.8
H -0.1 -2.1 -1.2
H -1.3 -2.2 -2.3
H -1.0 2.7 -0.8
H -1.3 1.4 -2.0
H 1.4 2.0 -0.7
H 1.0 2.5 -2.3
H 1.1 0.8 -1.9

Changing bonds at start, saddle and product (Å; atoms numbered as listed): N5–H12 1.01, 1.46, 2.99; P6–O7 1.65, 1.90, 2.96; O7–H12 2.92, 1.14, 0.96


Easiest reactions found, calculated (gas phase, no zero-point energy; relative to separate molecules; closed-shell steps only; machine-learned potential)

{"reactant": "C=C(S)C1=NC1.CC#CCC", "reactions_ev": [{"product": "CCC1=C(C)CC(S)=C2CN12", "reaction_energy": -1.77, "barrier": 1.22, "error": 0.03, "type": "[4+2] cycloaddition"}, {"product": "C=C=C(CC)C1(C(=C)S)CN1", "reaction_energy": -1.14, "barrier": 1.23, "error": 0.03, "type": "addition"}, {"product": "C=C(S)C1CN1C(C)=C=CC", "reaction_energy": -0.97, "barrier": 1.39, "error": 0.04, "type": "addition"}, {"product": "C=C=C(CC)C(C)(S)C1=NC1", "reaction_energy": -0.79, "barrier": 1.69, "error": 0.03, "type": "addition"}]}

{"reactant": "CP[C@H]1CC(C)(C)[C@H]1CCl", "reactions_ev": [{"product": "C/P=C/C(CCl)C(C)(C)C", "reaction_energy": -0.05, "barrier": 3.0, "error": 0.09}]}

{"reactant": "CCN/C(C)=N\\C(Br)=N\\O", "reactions_ev": [{"product": "CC/N=C(C)\\N=C(\\Br)NO", "reaction_energy": 0.58, "barrier": 2.0, "error": 0.03, "type": "[1,5] hydrogen shift"}, {"product": "CCN(O)/C(Br)=N\\C(C)=N", "reaction_energy": 0.31, "barrier": 3.16, "error": 0.03, "type": "[1,5] shift of a group"}]}
=====
Interesting timing, this announcement and the content of the latest installment of my blog. Please check it out and have response ready because I might quote you at a later date.
Thank you in advance.
That dog should have the decency to wear a mustache so he could be identified more easily. You and Tod have been on a roll lately–very funny stuff.
Ha! So it DID air on an American network the whole time!
I watched part of the season finale last weekend, and I wondered how those FBI agents and other DC types sounded so goshdarn Canadian.
Sarah, what are you talking aboot?
[simulation data, not part of this text]
~~~
Easiest reactions found, calculated (gas phase, electronic energies; reactants and products apart; closed-shell steps only; machine-learned potential)

From CC(=O)[C@H]1[C@@H]2CN21
  C=N/C=C/C(C)=O   ΔE = -113 ± 2 kJ/mol   activation energy 143 ± 9 kJ/mol
  C=C(O)[C@H]1[C@@H]2CN21   ΔE = 49 ± 2 kJ/mol   activation energy 291 ± 2 kJ/mol  ([1,3] hydrogen shift)
From FC1=C(S)CC1.PN1CNC1
  F[C@]1(PN2CNC2)CC[C@@H]1S   ΔE = -123 ± 3 kJ/mol   activation energy 141 ± 3 kJ/mol  (addition)
  FC1=C(SCNCNP)CC1   ΔE = -143 ± 3 kJ/mol   activation energy 144 ± 3 kJ/mol
From C[C@H]1CN[C@](C)(CF)O1
  C/C(CF)=N/CC(C)O   ΔE = 33 ± 3 kJ/mol   activation energy 249 ± 3 kJ/mol
  CC1=NCC(C)O1.CF   ΔE = 34 ± 3 kJ/mol   activation energy 348 ± 3 kJ/mol  (loss of fluoromethane)
  C=NC(C)(CF)OCC   ΔE = 82 ± 3 kJ/mol   activation energy 451 ± 3 kJ/mol
From O/C=C/SC1C=N1
  O[C@H](C=S)[C@@H]1C=N1   ΔE = -7 ± 2 kJ/mol   activation energy 131 ± 2 kJ/mol  ([3,3] sigmatropic shift)
  O[C@H](C=S)[C@H]1C=N1   ΔE = -1 ± 2 kJ/mol   activation energy 132 ± 2 kJ/mol  ([3,3] sigmatropic shift)
  OC(C=S)N1C=C1   ΔE = 147 ± 2 kJ/mol   activation energy 182 ± 2 kJ/mol  ([3,3] sigmatropic shift)
  [C-]#[N+]CS/C=C/O   ΔE = -81 ± 2 kJ/mol   activation energy 184 ± 2 kJ/mol
  N=C[C]S/C=C/O   ΔE = 68 ± 2 kJ/mol   activation energy 207 ± 2 kJ/mol
  C1=NC1.OC=C=S   ΔE = 142 ± 2 kJ/mol   activation energy 235 ± 2 kJ/mol
From COC[C@]12OC[C@H]1[C@H]2Cl
  COCC1(Cl)C=CCO1   ΔE = -150 ± 3 kJ/mol   activation energy 59 ± 3 kJ/mol
  CO/C=C1/OCCC1Cl   ΔE = -141 ± 3 kJ/mol   activation energy 256 ± 9 kJ/mol
  C=O.COCC1=CC1Cl   ΔE = 109 ± 3 kJ/mol   activation energy 305 ± 3 kJ/mol  (retro-[2+2] cycloaddition)
  CO/C=C1/[C@H](Cl)[C@@H]1CO   ΔE = -34 ± 3 kJ/mol   activation energy 330 ± 3 kJ/mol
  CO[C@]12COC[C@H]1[C@H]2Cl   ΔE = -91 ± 3 kJ/mol   activation energy 365 ± 3 kJ/mol
From Cc1ccc(C2CC2=O)cc1
  Cc1ccc(CC=C=O)cc1   ΔE = -78 ± 2 kJ/mol   activation energy 228 ± 2 kJ/mol
  C=C(C=O)c1ccc(C)cc1   ΔE = -96 ± 2 kJ/mol   activation energy 283 ± 2 kJ/mol
From CC1=NC(N=N)CC1
  CC1CCC=N1.N#N   ΔE = -203 ± 2 kJ/mol   activation energy 66 ± 2 kJ/mol  (loss of nitrogen)
  CC1=[NH+][CH-]CC1.N#N   ΔE = -44 ± 2 kJ/mol   activation energy 150 ± 3 kJ/mol  (loss of nitrogen)
  CC1=N[C-]([NH+]=N)CC1   ΔE = 36 ± 2 kJ/mol   activation energy 259 ± 2 kJ/mol  ([1,2] hydrogen shift)
  CC1=N/C(=N/N)CC1   ΔE = -45 ± 2 kJ/mol   activation energy 274 ± 2 kJ/mol  ([1,3] hydrogen shift)
From C[C@H]1C(=O)OCC[C@H]1N
  C/C=C(\O)OCCC=N   ΔE = 150 ± 3 kJ/mol   activation energy 246 ± 3 kJ/mol
  C[C@H]1C(=O)N[C@@H]1CCO   ΔE = 55 ± 3 kJ/mol   activation energy 255 ± 3 kJ/mol
  C=C[C@@H](N)[C@@H](C)C(=O)O   ΔE = 25 ± 3 kJ/mol   activation energy 294 ± 3 kJ/mol
  C[C@@H](C=O)[C@H](N)CC=O   ΔE = 89 ± 3 kJ/mol   activation energy 305 ± 3 kJ/mol
  CC(=C=O)C(N)CCO   ΔE = 133 ± 3 kJ/mol   activation energy 316 ± 3 kJ/mol
  CC1=C(O)OCCC1N   ΔE = 68 ± 3 kJ/mol   activation energy 316 ± 3 kJ/mol  ([1,3] hydrogen shift)
  CCC(=O)OCCC=N   ΔE = 42 ± 3 kJ/mol   activation energy 439 ± 3 kJ/mol
  CCOC(=O)C(C)C=N   ΔE = 37 ± 3 kJ/mol   activation energy 452 ± 3 kJ/mol


Calculated relative energies of isomers, kcal/mol (electronic energies, gas phase; best shapes found)

| isomer | energy |
|---|---|
| COC(=S)OC=O | 0.0 |
| COC(C=O)=S=O | 33.1 ± 0.5 |
| COC(=O)/C=[O+]\[S-] | 49.4 ± 0.5 |
| CO[C@]12O[C@H]1OS2 | 63.7 ± 0.5 |

| isomer | energy |
|---|---|
| C=C(C)C=C=S | 0.0 |
| CC(C)=C=C=S | 8.4 ± 0.4 |
| C=C(C)C#CS | 14.5 ± 0.4 |
~~~
(end of the data)
This is too funny.
A cheap shot from Lee Goldberg … Now I don’t watch much Canadian TV myself, but are we allowed to count really good French Canadian drama like La Vie La Vie? Otherwise I’d probably have to go with This is Wonderland which beat out our own comic dra…
Puritan Programming Passes Away
If you listen to some members of the Congress, the chairman of the FCC, and the would-be tyrants of groups like Focus on the Family, you get the impression that the good people of the United States are just dying…
There’s a very simple reason why your casting director would refer to actors from Sue Thomas, F.B.Eye: She casts that show as well.
If she cited performances from, let’s say, This is Wonderland, The 11th Hour, Cold Squad, or Blue Murder, she’d basically be promoting the skills of other prominent Toronto-area casting directors.
I’ve seen COLD SQUAD and BLUE MURDER. They’re on par with SUE THOMAS F.B.EYE…though they have much better titles and no wonderdogs.
i can not believe that such an excellant show is being taken off of the air. my 16 year old daughter is learning asl and has wanted me to get interested in learning, to no avail, until i started watching sue thomas. not only can asl be learned from this show, but it is a show that the whole family can watch. if pax is really getting rid of these good types of programming then what is the use of having that channel? i am not happy!
i can not believe that such an excellant show is being taken off of the air. my 16 year old daughter is learning asl and has wanted me to get interested in learning, to no avail, until i started watching sue thomas. not only can asl be learned from this show, but it is a show that the whole family can watch. if pax is really getting rid of these good types of programming then what is the use of having that channel? i am not happy!
do you know if Sue Thomas FB Eye is coming on dvd i am from the united kingdom and i am great fan please let me know i would buy them in flash thank you
Does the mean the end of DOC as well? And whatever happened to Mysterious Ways, or whatever it was called?
ITEM: There was a nifty joke about SUE THOMAS F.B.EYE in the third Diagnosis Murder book, The Shooting Script. The prime suspect threatens to send the director of her movie off to shoot episodes of SUE THOMS if he doesn’t curb his Kubrickian desire to endlessly reshoot every frame until he gets it “right.”
STFBE isn’t on DVD, and I don’t it will ever be. It ain’t that popular, and it has stopped airing.
I am a huge fan of the show, and am greatly disappointed that it has gone.:(
I really hope that they would bring it back, as well as many other good shows that have been cancelled. It really sucks.
Unrelated to the page above, simulation data:
+++
Isomers by computed energy, kcal/mol (gas phase, no zero-point energy; best shapes found; ±0.5 kcal/mol)

CC(=S)SCN < C1CSNCS1 < CC1SCNS1 < C[CH-][S+]1NCS1
0.0, 1.3, 1.5, 45.1

C[SiH]1C=CN=C(O)O1 < C[SiH]1OC=CN=C1O < C[Si@H]1[C@@H]2C=N[C@@]1(O)O2
0.0, 13.4, 70.7

CCC(=C=O)C(C)(C)CC < CCC(C)(C)[C@H]1C(=O)[C@@H]1C < CC=C=C(O)C(C)(C)CC < CCC(C)(C)C1=C(O)C1C
0.0, 16.4, 17.9, 36.0

C[C@H]1CN[C@](C)(CF)O1 < C/C(CF)=N/CC(C)O < C=NC(C)(CF)OCC
0.0, 8.0, 19.5

C=C(C=O)C(C)(C)C < CC(C)(C)C1CC1=O < CC(C)(C)C1=C(O)C1 < CC(C)(C)C1C=C1O
0.0, 21.0, 41.1, 42.7

CC(C)CCC=C=O < C#COCCC(C)C < CC1CC[C]OCC1
0.0, 39.1, 47.6

C=NCC(=C)C(O)Br < C=C1CN(C)OC1Br < C=NOC(Br)C(=C)C < CN1C[C@]2(Br)C[C@@H]2O1 < C=C1C[NH+](C)O[C-]1Br
0.0, 28.5, 31.3, 41.7, 90.2

CC(CN)C(=O)S < CC(CN)C(O)=S < C/C(CN)=C(/O)S < C[C@H]1CN[C@]1(O)S < C/C(C[NH3+])=C(/O)[S-]
0.0, 1.2, 12.7, 20.6, 34.1

C=C(CC)C(F)Cl < CC/C(=C\Cl)CF < CCC/C(F)=C\Cl < CC/C(Cl)=C\CF < C[C@H]1[C@@H](Cl)[C@H]1CF < CC[C@H]1[C@@H](F)[C@@H]1Cl
0.0, 1.6, 1.7, 2.0, 10.5, 12.2

C=C(C#N)/C=C/C < CCC1=C(C#N)C1 < C/C=C1/CC1=C=N < C/C=C1\CC1=C=N < CCC1=CC1=C=N
0.0, 33.5, 53.5, 53.9, 70.5


Easiest reactions found, calculated (electronic energies, gas phase; products apart, ions in contact; from a machine-learned potential)

product, reaction energy, barrier (kcal/mol)

COC(N=O)N1NN1O
CO/C=N/[NH+]=N\O.[N-]=O	-8.8 ± 2.1	26.9 ± 0.7
COC(N=O)/[N+]([NH-])=N\O	-14.5 ± 0.7	35.0 ± 2.1
COC(N=O)NNN=O	-36.1 ± 0.6	40.0 ± 0.7
C=O.O/N=C/N1NN1O	-1.0 ± 0.6	44.7 ± 0.6
+++
(end of the data)
Ciao, Angel
What a ridiculous comment from the first commentor or news splash on this page. Our family LOVED this show. It was a GREAT show and will be sadly missed. The chemistry and bantering of the cast was excellent. It seems many of you don’t know a lot about hearing dogs. They are “highly” trained and as for Levi, sorry to disappoint but there was no stunt double. He really is a wonder dog and how sad that you have nothing else to complain about that you have to put down a dog. Something TO complain about is how sad PAX is and what a disappointment. We used to love the network. Now……. Hope someone picks this show up!!!!
“FBI! You’re under arrest……”